Thursday, May 08, 2008

To be a mother...

Unrelated to the text above, simulation data:
=====
Reactions found by calculation (electronic energies, gas phase; machine-learned potential, ±1.9 kJ/mol)

CCC1(C[CH2:2]C#[CH:1])C[C:3]1=[C:4]=O>>CC[C@]12C[CH:2]=C=[CH:1][C:4](=O)[C@@H:3]1C2
broken C2–H5; formed C1–C4, C3–H5
Ea = 213 kJ/mol, reaction energy -31 kJ/mol

C#CC[CH2:1][C:2]1(CC)C[C:3]1=C=[O:4]>>C#CC/[CH:1]=[C:2](\CC)C[C:3]#C[OH:4]
broken C1–H5, C2–C3; formed O4–H5
Ea = 253 kJ/mol, reaction energy 77 kJ/mol

* * *

Computed reactions, easiest found (gas phase, no zero-point energy; reactants and products apart; closed-shell steps only; machine-learned potential)

Reactant: C/C(Br)=C\F.S=CC1CN=N1
Product: CC(Br)(CF)S/C=C1\CN=N1
Barrier: 126 ± 3 kJ/mol
Reaction energy: -109 ± 3 kJ/mol

Reactant: C/C(Br)=C\F.S=CC1CN=N1
Product: C[C@@H](Br)[C@@H](F)N1CC(C=S)=N1
Barrier: 137 ± 3 kJ/mol
Reaction energy: -154 ± 3 kJ/mol

Reactant: C/C(Br)=C\F.S=CC1CN=N1
Product: C=C(Br)[C@@H](F)N1C[C@@H](C=S)N1
Barrier: 153 ± 3 kJ/mol
Reaction energy: -67 ± 3 kJ/mol

Reactant: C/C(Br)=C\F.S=CC1CN=N1
Product: C[C@@H](Br)[C@@H](F)N1N=C[C@H]1C=S
Barrier: 158 ± 3 kJ/mol
Reaction energy: -119 ± 3 kJ/mol

Reactant: C/C(Br)=C\F.S=CC1CN=N1
Product: C[C@@](Br)(CF)N1N=C[C@@H]1C=S
Barrier: 165 ± 3 kJ/mol
Reaction energy: -117 ± 3 kJ/mol

Reactant: C/C=C1/N=CCC1Br
Product: Br.C=CC1=CCC=N1
Barrier: 159 ± 2 kJ/mol
Reaction energy: +77 ± 2 kJ/mol

Reactant: C/C=C1/N=CCC1Br
Product: Br.C/C=C1\C=CC=N1
Barrier: 188 ± 2 kJ/mol
Reaction energy: +55 ± 2 kJ/mol

Reactant: C/C=C1/N=CCC1Br
Product: CCC1=NC=CC1Br
Barrier: 323 ± 2 kJ/mol
Reaction energy: +6 ± 2 kJ/mol

Reactant: C/C=C1/N=CCC1Br
Product: C=CC1=NCCC1Br
Barrier: 377 ± 2 kJ/mol
Reaction energy: +2 ± 2 kJ/mol

Reactant: FC(F)(F)c1ccc(CSCBr)cc1
Product: C=C1C=CC(C(F)(F)F)=CC1.S=CBr
Barrier: 247 ± 4 kJ/mol
Reaction energy: +225 ± 4 kJ/mol

Reactant: FC(F)(F)c1ccc(CSCBr)cc1
Product: C=S.FC(F)(F)c1ccc(CBr)cc1
Barrier: 300 ± 9 kJ/mol
Reaction energy: +115 ± 4 kJ/mol

Reactant: NCCSCC1CO1
Product: NCCSCCC=O
Barrier: 261 ± 9 kJ/mol
Reaction energy: -83 ± 2 kJ/mol

Reactant: NCCSCC1CO1
Product: NCCS/C=C/CO
Barrier: 263 ± 2 kJ/mol
Reaction energy: -42 ± 2 kJ/mol

Reactant: NCCSCC1CO1
Product: CC(=O)CSCCN
Barrier: 265 ± 9 kJ/mol
Reaction energy: -124 ± 2 kJ/mol

Reactant: NCCSCC1CO1
Product: C=CSCC1CO1.N
Barrier: 280 ± 2 kJ/mol
Reaction energy: +62 ± 2 kJ/mol

Reactant: NCCSCC1CO1
Product: C=N.CSCC1CO1
Barrier: 436 ± 2 kJ/mol
Reaction energy: +93 ± 2 kJ/mol

Reactant: C=C(C)C1C=C1C
Product: C=C=CC=C(C)C
Barrier: 151 ± 2 kJ/mol
Reaction energy: -84 ± 1 kJ/mol

Reactant: C=C(C)C1C=C1C
Product: C=C(C)CC#CC
Barrier: 233 ± 1 kJ/mol
Reaction energy: -78 ± 1 kJ/mol

Reactant: CC(C)(Cl)C(O)=S
Product: CC(C)(Cl)C(=O)S
Barrier: 123 ± 2 kJ/mol
Reaction energy: -15 ± 2 kJ/mol

Reactant: CC(C)(Cl)C(O)=S
Product: CC(C)Cl.O=C=S
Barrier: 357 ± 2 kJ/mol
Reaction energy: -47 ± 2 kJ/mol

Reactant: N=C(N)C=C=O.SN1CC1(S)Cl
Product: N=C(N)/C=C(/O)SC1(Cl)CN1S
Barrier: 139 ± 4 kJ/mol
Reaction energy: -52 ± 4 kJ/mol

Reactant: C=C(CN)C(C)=C=S
Product: CC1=C(CN)CC1=S
Barrier: 128 ± 2 kJ/mol
Reaction energy: -8 ± 2 kJ/mol

Reactant: C=C(CN)C(C)=C=S
Product: C/C(CN)=C1\CC1=S
Barrier: 284 ± 2 kJ/mol
Reaction energy: +92 ± 2 kJ/mol

Reactant: C=C(CN)C(C)=C=S
Product: C=C=CN.CC#CS
Barrier: 329 ± 2 kJ/mol
Reaction energy: +215 ± 2 kJ/mol

* * *

[1,3] shift of a group: 9 computed examples (electronic energies, gas phase; closed-shell steps only; from a machine-learned potential)

barrier in kcal/mol
O=C1C=C2CCP1C2=O | O=C=C1CCP2C(=O)C12 | 20 ± 1
=====

It's been a little over 6 years since I embarked on the path of motherhood. Six years of joy, six years of tears, but never once have I EVER looked back. At the beginning, I just did what it took to get myself and my son through each day. Your are in shock from childbirth and the daunting responsibility of another life, things are so hectic. The next thing you know, your child is 6 months-old and you have completely forgotten what life was like before a baby. That is one of the miracles associated with motherhood, complete overload of mind and body, to keep you jumping, leaving you very little time for fear and regret!

I'll be the first to admit, parenthood was not in my grand plan. I never babysat as a teenager, I didn't have younger siblings or cousins, in fact, I was not fond of children (to put it mildly). Kids were annoying things in restaurants, airplanes and grocery stores, but luckily they were someone else's problem. Then I had my son and became blatantly aware that the one thing I thought I never wanted in my life was the one thing that actually made me whole. How does that happen? However it happens, motherhood seems to have a knack for taking all of your preconceived notions about life and kicking them square in the ass!

And what have I learned over the last 6 years? Mostly I have learned to eat crow! I have learned never to say never! I have learned that it's almost an addiction, you fall so head-over-heels in love with your first that you just have to do it again! So blissfully entrenched in the idea of that sweet little child that your forget the about the vomiting and the belly and the swollen ankles, you forget about the sleepless nights waiting for test results, you forget the pain of childbirth and the sleep deprivation that follows. All you can think of is that wonderful smelling little bundle comfortably nestled against your breast and nothing else in the world matters. Due to this addiction, I have learned that two children are exponentially harder than just one child! Which leads me to a whole new level of respect for the mother who has 3 or 4 or 6! I have learned patience, not just for my children, but for myself and for other mothers and children. There is a sisterhood amongst mothers that I never knew existed and while we may not all agree how to raise children, we do agree that every once in awhile we all need help and understanding, even if that help is just simply holding a crying baby for 10 minutes to give her Mommy a break, or reassuring a mother of 6 year-old that her son is perfectly normal and absolutely will NOT grow out of it until his twenties! I have learned that you never stop learning!

I am still learning... everyday.

I am learning that I cannot do everything on my own. No matter what I think, I am NOT Superwoman! My house will never be clean as long as 2 children, a husband and a dog live in it. I am learning to get over the guilt of not bringing in an income and still asking my husband for help when he comes home after a hard day's work. I am learning to pick my battles, with my children and my spouse and myself! And most importantly, I learn something about myself through my children everyday. I see who I am and who I hope to be. I know I am not perfect, I know my children are not perfect, I know I want to be a good mother who raises healthy, happy, well-adjusted children and I learn everyday that there are things I could do differently, but usually my instincts are right on and I should follow my gut. I have learned that I need to look toward the future and be aware of my impact on the environment, what I do today effects my childrens' lives tomorrow, however, I am still learning that I also need to live in the moment because the daily drudge IS life. It's not the trips to Sea World or the "big game" or graduations, it is our everyday interactions and actions that are the very basis of our existence. To forget that is losing sight of what is real. And believe me, it's that real, everyday interaction that makes life worthwhile. The quick glimpses of happy children jumping on a trampoline, the kisses blown from a sleepy baby in her crib, the small triumph of learning the multiples of 4, the family centered around a paper plate full of strawberries, bananas and grapes enjoying each other's company, that's life, and that's what I constantly have to remind myself. It happens so quickly and if you're not careful you'll miss out on the most precious moments!

I can say without a doubt that my journey into motherhood has been a trip! I feel like I've learned so much, yet I still feel like a rookie! I do feel like all the sacrifices I have made, my husband has made and my family has made are worth it. My kids are a noble endeavor, my contribution to the future and my greatest achievement thus far. They give me pride and humility. They give me hope yet keep me grounded. They give freely the purest most innocent love there is and for that I am eternally grateful. So, I look to my future, one day at time, reveling in every sweet baby kiss, every terrible knock-knock joke, every crooked smile, and always knowing that this little slice of history and humanity is mine to have and hold and embrace. This is my life, my children and my moment to live and what a wonderful thing that is!

Happy Mother's Day to all the women out there who have ever worn the many hats of "mother"!


Sean Wright said...

Happy mothers day. Me I am content to be that uncle that turns up and fills the kids full of candy and leaves the parents with the aftermath :)

Little Mama said...

The world is a better place because of uncles that give unconditional love and lots of candy! My kids have a couple of uncles like that!

[a data listing, not part of this text]
~~~
Calculated reaction path (gas phase, no zero-point energy; from a machine-learned potential, ±0.5 kcal/mol)

C1OCN2CC2CS1 → CC1=NCOCSC1

Reactant (Å):
C 1.962 -0.129 -0.289
O 1.316 -1.351 0.005
C 0.277 -1.267 0.966
N -0.371 0.007 0.806
C -1.813 0.178 0.693
C -0.951 0.170 -0.517
C -0.326 1.321 -1.239
S 1.337 0.779 -1.748
H 2.976 -0.380 -0.592
H 1.985 0.530 0.575
H 0.682 -1.335 1.979
H -0.377 -2.124 0.769
H -2.186 1.100 1.115
H -2.447 -0.691 0.829
H -1.019 -0.739 -1.108
H -0.840 1.583 -2.164
H -0.273 2.195 -0.592

Transition state (Å), 57.2 kcal/mol above it:
C 2.064 0.768 0.326
O 2.034 -0.572 -0.073
C 1.010 -1.356 0.527
N -0.221 -1.466 -0.205
C -2.419 -0.512 -0.708
C -0.980 -0.328 -0.445
C -0.647 1.028 0.185
S 0.834 1.826 -0.459
H 1.945 0.847 1.410
H 3.032 1.171 0.036
H 0.816 -0.977 1.544
H 1.427 -2.356 0.598
H -2.796 -1.513 -0.864
H -2.944 0.312 -1.173
H -0.795 -0.256 -1.564
H -0.567 0.917 1.268
H -1.463 1.721 -0.007

Product (Å), at -23.3 kcal/mol:
C 2.102 0.725 0.360
O 2.053 -0.659 0.164
C 0.965 -1.313 0.785
N -0.219 -1.424 -0.053
C -2.089 -0.491 -1.214
C -0.895 -0.376 -0.318
C -0.582 1.017 0.182
S 0.905 1.698 -0.587
H 1.964 0.964 1.419
H 3.084 1.061 0.036
H 0.728 -0.825 1.740
H 1.315 -2.321 0.983
H -2.208 -1.518 -1.546
H -2.987 -0.164 -0.689
H -1.962 0.162 -2.079
H -0.446 1.022 1.266
H -1.397 1.697 -0.055

Changing bonds at start, saddle and product (Å; atoms numbered as listed): N4-C5 1.46, 2.45, 2.39; C6-H15 1.09, 1.14, 2.13; C5-H15 2.17, 1.85, 1.09


CO[C@H](O)[C@H](C)N → CC(N)C=O.CO (loss of methanol)

Reactant (Å):
C -1.470 -0.066 2.007
O -0.535 0.306 1.010
C -0.413 -0.656 -0.003
O 0.228 -1.818 0.457
C 0.311 0.004 -1.166
C 1.712 0.472 -0.785
N -0.558 1.065 -1.665
H -2.469 -0.171 1.574
H -1.479 0.729 2.746
H -1.185 -1.005 2.482
H -1.403 -0.980 -0.332
H 1.103 -1.562 0.761
H 0.385 -0.755 -1.945
H 1.663 1.203 0.021
H 2.351 -0.355 -0.468
H 2.193 0.936 -1.644
H -0.136 1.514 -2.467
H -0.667 1.770 -0.948

Transition state (Å), 44.8 kcal/mol above it:
C -1.481 0.058 1.946
O -0.226 0.099 1.260
C -0.116 -0.950 -0.033
O 0.735 -1.734 0.584
C 0.330 -0.110 -1.209
C 1.740 0.429 -1.030
N -0.700 0.898 -1.448
H -2.219 0.586 1.349
H -1.359 0.551 2.905
H -1.797 -0.976 2.097
H -1.159 -1.280 -0.144
H 0.476 -0.798 1.486
H 0.310 -0.802 -2.056
H 1.771 1.129 -0.195
H 2.436 -0.381 -0.824
H 2.056 0.952 -1.932
H -0.573 1.320 -2.357
H -0.594 1.640 -0.765

Product (Å), at 8.9 kcal/mol:
C -1.367 0.881 2.260
O -0.174 1.054 1.510
C -0.064 -1.554 -0.355
O 0.484 -1.695 0.715
C 0.361 -0.566 -1.419
C 1.720 0.055 -1.152
N -0.758 0.367 -1.517
H -1.929 1.808 2.188
H -1.155 0.684 3.312
H -1.979 0.070 1.861
H -0.970 -2.128 -0.603
H 0.310 0.224 1.540
H 0.388 -1.135 -2.354
H 1.689 0.676 -0.259
H 2.483 -0.709 -1.013
H 2.007 0.684 -1.994
H -0.693 0.915 -2.363
H -0.725 1.000 -0.725

Bond lengths, start to saddle to product (Å; atoms in order): O2-C3 1.40, 1.67, 3.21; O4-H12 0.96, 1.32, 2.10; O2-H12 2.50, 1.16, 0.96


CSCC(C)C → C=C(C)C.CS (loss of methanethiol)

Reactant (Å):
C 2.370 1.383 1.490
S 1.393 1.357 -0.021
C 0.103 0.212 0.520
C -0.906 -0.062 -0.591
C -2.095 -0.824 -0.017
C -0.277 -0.844 -1.738
H 3.202 2.063 1.327
H 2.761 0.392 1.713
H 1.777 1.744 2.328
H -0.402 0.647 1.385
H 0.570 -0.726 0.834
H -1.257 0.900 -0.972
H -1.765 -1.773 0.414
H -2.826 -1.049 -0.794
H -2.596 -0.255 0.765
H 0.592 -0.333 -2.149
H 0.045 -1.827 -1.388
H -0.997 -0.997 -2.541

Transition state (Å), 69.7 kcal/mol above it:
C 1.894 2.726 1.002
S 1.060 1.134 0.729
C 0.215 -1.329 0.834
~~~

Ginny said...

Oh man, I hear what you are saying and all, but having babies is something I was never addicted to lol. Russell was damn lucky I had a late life baby for him.

Now don't get me wrong I love each one of my children, but I sure wouldn't dare do it again! I'm a great mom, but enough is enough.

What follows is a table of results that someone left in the piece.
Easiest reactions found, calculated (gas phase, no zero-point energy; relative to separate molecules; ±4 kJ/mol)

From C=CC(=O)N=N.O=C/C=C1/CS1
1. C=CC(=O)/N=[NH+]/C1(/C=C\[O-])CS1; energy change 2 kJ/mol; Ea = 42 kJ/mol  (addition)
2. C=CC1=NN[C@H](C=O)[C@@]2(CS2)O1; energy change -156 kJ/mol; Ea = 88 kJ/mol  ([4+2] cycloaddition)
3. N=NC(=O)[C@H]1COC=C[C@@]12CS2; energy change -140 kJ/mol; Ea = 91 kJ/mol  ([4+2] cycloaddition)
4. N=NC(=O)[C@H]1C[C@@]2(C=CO1)CS2; energy change -139 kJ/mol; Ea = 106 kJ/mol  ([4+2] cycloaddition)
5. C=C/C(O)=N/NC1S/C1=C\C=O; energy change -108 kJ/mol; Ea = 168 kJ/mol  (addition)
6. N=N/C(O)=C/CC1S/C1=C\C=O; energy change -107 kJ/mol; Ea = 199 kJ/mol  (addition)

When children are little like yours, it is very difficult to see beyond diapers, hand prints on mirrors,and everything else that comes with the territory.

I know they bring you great joy now, but wait until they hit the age of about 12! You might be writing different posts on mother's day about how the kids decided to take the car for a stealth spin and wrecked it!

lol I don't mean to rain on your parade. You enjoy those little ones while they are sweet as pie. You are a great mom and your kids are great too.

As for me, I'm very happy my daughters are almost grown. It's been an incredibly long haul with those two. Girls are so hard!